

During the intake we will make an inventory of your wishes. During this appointment I would like to meet with you in your own environment. This allows us to walk through the room(s) together and I get a good idea of who you are and what you find important in the interior. In this way you can indicate what you like in the current situation and what the bottlenecks are. In addition to walking around, we also sit down at the table and discuss all your wishes, ideas and your investment wish. Do not feel burdened if you have already gathered some ideas in advance or have examples of what appeals to you in the interior. I include all elements that were discussed during the intake in the interior advice, so that a design is created that is tailor-made for you. I like to take the time for this appointment, so that I can work as efficiently as possible in the further process and you can be assured of advice that seamlessly matches you and your expectations.


An interior advice is not on the table within a day. It is a process that takes time and has to take shape. I will go through this process with you, after all, it is your interior. After the intake, I will get to work with everything we discussed during that appointment. Based on the information, I make a mood board, which is a visualization of the concept that reflects the look and feel of how your interior will be. I develop this mood board into different designs, so that you gain insight into how the space can be used optimally and you can choose which design suits you best. We will discuss this together and go through all the elements in the various designs, so that you have space to discuss your feelings and ideas. This is all part of the process and the challenge is to search for your own identity in the interior together.

Unrelated to the text above, calculated results:
<<<
Easiest reactions found, calculated (electronic energies, gas phase; reactants and products apart; closed-shell steps only; machine-learned potential)

reactant: C[Si@H](N)CO[C@H]1S[C@@H]1O
product: C[Si@H](N)CO[C@@H](S)C=O
reaction energy: -3.1 ± 0.6 kcal/mol
barrier: 33.1 ± 0.6 kcal/mol

reactant: C[Si@H](N)CO[C@H]1S[C@@H]1O
product: C[Si@H](N)CO[C@@H](O)C=S
reaction energy: -2.1 ± 0.6 kcal/mol
barrier: 45.5 ± 0.6 kcal/mol

reactant: C[Si@H](N)CO[C@H]1S[C@@H]1O
product: C[SiH](N)CO/C(S)=C/O
reaction energy: 1.8 ± 0.6 kcal/mol
barrier: 59.6 ± 2.1 kcal/mol

reactant: C[Si@H](N)CO[C@H]1S[C@@H]1O
product: C[Si](C)(N)O[C@H]1S[C@@H]1O
reaction energy: -51.5 ± 0.6 kcal/mol
barrier: 62.2 ± 0.6 kcal/mol

reactant: C[Si@H](N)CO[C@H]1S[C@@H]1O
product: C[SiH](N)CO.[OH+]=C=C[S-]
reaction energy: 60.9 ± 0.6 kcal/mol
barrier: 76.6 ± 0.6 kcal/mol


reactant: N#Cc1ccc([C@H](O)[C@@H](O)CO)cc1
product: C=O.N#Cc1ccc(C(O)CO)cc1
reaction energy: 22.4 ± 1.0 kcal/mol
barrier: 109.6 ± 1.0 kcal/mol


reactant: C[C@H]1PCN[C@@H]1O
product: CC(C=O)PCN
reaction energy: 8.7 ± 0.5 kcal/mol
barrier: 39.9 ± 0.5 kcal/mol

reactant: C[C@H]1PCN[C@@H]1O
product: CC1C=NCP1.O
reaction energy: 8.3 ± 0.5 kcal/mol
barrier: 50.2 ± 0.5 kcal/mol

reactant: C[C@H]1PCN[C@@H]1O
product: C/C=C\NCPO
reaction energy: 5.3 ± 0.5 kcal/mol
barrier: 65.0 ± 0.6 kcal/mol

reactant: C[C@H]1PCN[C@@H]1O
product: CCPC/N=C\O
reaction energy: 8.6 ± 0.5 kcal/mol
barrier: 75.9 ± 0.5 kcal/mol

reactant: C[C@H]1PCN[C@@H]1O
product: CCPCNC=O
reaction energy: -5.7 ± 0.5 kcal/mol
barrier: 79.0 ± 0.5 kcal/mol


reactant: COC#COC1(Cl)NN1
product: COC(=C=O)NC(=N)Cl
reaction energy: -80.7 ± 0.6 kcal/mol
barrier: 34.0 ± 0.7 kcal/mol

reactant: COC#COC1(Cl)NN1
product: COC=C=O.ClC1=NN1
reaction energy: -0.8 ± 0.6 kcal/mol
barrier: 36.8 ± 0.6 kcal/mol

reactant: COC#COC1(Cl)NN1
product: COC#COC(=N)NCl
reaction energy: -18.7 ± 0.6 kcal/mol
barrier: 46.7 ± 2.1 kcal/mol


reactant: C/C=C(S)\C(=C\C)C(C)C
product: C/C=C(/C(=S)CC)C(C)C
reaction energy: -1.5 ± 0.7 kcal/mol
barrier: 52.1 ± 0.7 kcal/mol

reactant: C/C=C(S)\C(=C\C)C(C)C
product: C/C=C1/SC1(CC)C(C)C
reaction energy: 0.7 ± 0.7 kcal/mol
barrier: 53.1 ± 0.7 kcal/mol

reactant: C/C=C(S)\C(=C\C)C(C)C
product: C.C=CC(=C\C)/C(S)=C\C
reaction energy: 17.4 ± 0.7 kcal/mol
barrier: 84.5 ± 0.7 kcal/mol


reactant: C=C=CC(C)=O.CCC1C=C1O
product: C=C[C@H](C(C)=O)[C@H]1C(O)=C1CC
reaction energy: -39.5 ± 0.5 kcal/mol
barrier: 27.0 ± 0.5 kcal/mol

reactant: C=C=CC(C)=O.CCC1C=C1O
product: C=C[C@H](C(C)=O)[C@H]1C(=O)[C@H]1CC
reaction energy: -51.7 ± 0.5 kcal/mol
barrier: 31.6 ± 0.5 kcal/mol


reactant: C#CC[C@H](O)[C@H](O)CO
product: C=C=C.O=CC(O)CO
reaction energy: 15.2 ± 0.4 kcal/mol
barrier: 45.6 ± 0.4 kcal/mol

reactant: C#CC[C@H](O)[C@H](O)CO
product: C#C/C=C/C(O)CO.O
reaction energy: 13.6 ± 0.4 kcal/mol
barrier: 69.2 ± 0.4 kcal/mol

reactant: C#CC[C@H](O)[C@H](O)CO
product: C#CCC(O)/C=C\O.O
reaction energy: 11.9 ± 0.4 kcal/mol
barrier: 76.8 ± 0.4 kcal/mol

reactant: C#CC[C@H](O)[C@H](O)CO
product: C=C1C[C@@H]([C@H](O)CO)O1
reaction energy: -6.4 ± 0.4 kcal/mol
barrier: 76.8 ± 0.4 kcal/mol

reactant: C#CC[C@H](O)[C@H](O)CO
product: C#CCC(O)C(=C)O.O
reaction energy: 8.8 ± 0.4 kcal/mol
barrier: 76.8 ± 0.4 kcal/mol


reactant: N#Cc1cc[nH]n1.O=C1[C@H]2N[Si@@H]12
product: N=C(OC1=[Si]2NC12)c1cc[nH]n1
reaction energy: -22.7 ± 0.8 kcal/mol
barrier: 34.3 ± 1.1 kcal/mol
>>>
The text goes on here.

Final plans

After the second meeting, we have a concrete idea of how the design will be. All points discussed during this meeting are included and worked out into a final design. Everything you want, find beautiful and make the design your own, have been combined and designed in such a way that it has become a harmonious whole. This design can also be visualized in 3D drawings, so that you get a good idea of what the interior will look like. A file is made in which all the interior plans that we have made together will be included. When you are completely enthusiastic about the complete interior design and advice, a plan can be made for the realization of the design.

____________
Loss of nitrogen, calculated (gas phase, electronic energies; products apart; closed-shell steps only; machine-learned potential, ±0.6 kcal/mol)

(barrier, reaction energy; kcal/mol)
CNC(O)(N=N)C(C)=O>>CN/C(O)=C(\C)O.N#N  12.1  -39.9
CNC(O)(N=N)C(C)=O>>CN/C(O)=C(/C)O.N#N  13.4  -38.7
N=NC12C=NCC1=CC2>>C1=NCC2=C1CC2.N#N  13.9  -58.7
N=NC12C=NCC1=CC2>>C1=C2CC=C2CN1.N#N  17.1  -44.9
N=NC1=C(N)NC1>>N#N.NC1=CCN1  77.3  -44.5
____________

Shop till you drop

~~~
Substituent effects on [R]C(=O)CC(=O)[O-] ([1,3] shift of a group), calculated (gas phase, electronic energies; lowest routes found; from a machine-learned potential)

R = 2-hydroxyethyl: O=C([O-])CC(=O)CCO → C=C([O-])OC(=O)CCO

barrier, kcal/mol
Nc1ccc(C(=O)CC(=O)[O-])cc1 → C=C([O-])OC(=O)c1ccc(N)cc1: 37.4 ± 0.9
NC(=O)C(=O)CC(=O)[O-] → C=C([O-])OC(=O)C(N)=O: 39.0 ± 0.6
O=CC(=O)CC(=O)[O-] → C=C([O-])OC(=O)C=O: 30.5 ± 0.3
COc1ccc(C(=O)CC(=O)[O-])cc1 → C=C([O-])OC(=O)c1ccc(OC)cc1: 36.9 ± 0.6
O=C([O-])CC(=O)C1CC1 → C=C([O-])OC(=O)C1CC1: 37.7 ± 0.4
CC(=O)C(=O)CC(=O)[O-] → C=C([O-])OC(=O)C(C)=O: 34.3 ± 0.4
COC(=O)CC(=O)[O-] → C=C([O-])OC(=O)OC: 44.5 ± 0.3
O=C([O-])CC(=O)CCl → C=C([O-])OC(=O)CCl: 34.5 ± 0.6
O=C([O-])CC(=O)c1ccc(F)cc1 → C=C([O-])OC(=O)c1ccc(F)cc1: 35.5 ± 0.9
O=C([O-])CC(=O)c1ccncc1 → C=C([O-])OC(=O)c1ccncc1: 33.0 ± 0.8
O=C([O-])CC(=O)CCO → C=C([O-])OC(=O)CCO: 39.1 ± 0.4
O=C([O-])CC(=O)C(F)F → C=C([O-])OC(=O)C(F)F: 33.5 ± 0.6
C=CC(=O)CC(=O)[O-] → C=CC(=O)OC(=C)[O-]: 39.2 ± 0.3
O=C([O-])CC(=O)CF → C=C([O-])OC(=O)CF: 36.3 ± 0.6
C=C(C)C(=O)CC(=O)[O-] → C=C([O-])OC(=O)C(=C)C: 35.4 ± 0.4
CP(C)C(=O)CC(=O)[O-] → C=C([O-])OC(=O)P(C)C: 35.9 ± 0.6
O=C([O-])CC(=O)C1CO1 → C=C([O-])OC(=O)C1CO1: 36.0 ± 0.4
COC(=O)C(=O)CC(=O)[O-] → C=C([O-])OC(=O)C(=O)OC: 33.8 ± 0.4
C=CCC(=O)CC(=O)[O-] → C=CCC(=O)OC(=C)[O-]: 36.4 ± 0.4
C#CCC(=O)CC(=O)[O-] → C#CCC(=O)OC(=C)[O-]: 37.1 ± 0.4
CSC(=O)CC(=O)[O-] → C=C([O-])OC(=O)SC: 40.9 ± 0.6
COCC(=O)CC(=O)[O-] → C=C([O-])OC(=O)COC: 36.1 ± 0.4
N#CCC(=O)CC(=O)[O-] → C=C([O-])OC(=O)CC#N: 36.9 ± 0.6
CC(C)C(=O)CC(=O)[O-] → C=C([O-])OC(=O)C(C)C: 36.9 ± 0.4
NCC(=O)CC(=O)[O-] → C=C([O-])OC(=O)CN: 35.9 ± 0.6
O=C([O-])CC(=O)CC(=O)O → C=C([O-])OC(=O)CC(=O)O: 37.5 ± 0.4
N#Cc1ccc(C(=O)CC(=O)[O-])cc1 → C=C([O-])OC(=O)c1ccc(C#N)cc1: 32.8 ± 1.0
Cc1ccc(C(=O)CC(=O)[O-])cc1 → C=C([O-])OC(=O)c1ccc(C)cc1: 35.9 ± 0.5
O=C([O-])CC(=O)c1cccs1 → C=C([O-])OC(=O)c1cccs1: 37.2 ± 0.8
CC(=O)CC(=O)[O-] → C=C([O-])OC(C)=O: 37.5 ± 0.3
O=C([O-])CC(=O)c1ccccc1 → C=C([O-])OC(=O)c1ccccc1: 35.5 ± 0.5
CC#CC(=O)CC(=O)[O-] → C=C([O-])OC(=O)C#CC: 36.0 ± 0.4
O=CCC(=O)[O-] → C=C([O-])OC=O: 35.6 ± 0.2
O=C([O-])CC(=O)c1ccco1 → C=C([O-])OC(=O)c1ccco1: 36.8 ± 0.4
CC(C)(C)C(=O)CC(=O)[O-] → C=C([O-])OC(=O)C(C)(C)C: 35.2 ± 0.4
O=C([O-])CC(=O)B(O)O → C=C([O-])OC(=O)B(O)O: 39.8 ± 0.7
~~~
The article goes on here.

This is a great service if you no longer see the perfect piece of furniture through all the furniture stores and therefore find it difficult to go out and shop for your interior yourself. Or if you find it difficult to completely outsource the shopping to the interior consultant. You are not alone, because for this assignment you have come to the right place at Bernadette Interieurontwerp- en Advies. I would like to unburden you in purchasing the interior, where we go to the most beautiful interior stores together to put together your interior within your investment wish. You keep control during the process and maybe that is exactly what you need to dare to take the step to completely restyle your interior. Bernadette can offer interior design and advice for both small and large changes.